Tasmanian Liberal MP Andrew Nikolic certainly has a distinguished career: an impressive senior military service record in Iraq and Afghanistan as well as stints as a military academic and as a senior bureaucrat in Defence. All that helps explain why he was appointed to the Joint Committee on Intelligence and Security.

On strategic matters relating to the Middle East, however, you might be left a little confused if you tried to follow the path travelled by Nikolic over recent months at the Australian Strategic Policy Institute blog. ASPI is a taxpayer-funded military think tank whose purpose isn’t particularly clear given we spend a very large amount of money on a vast defence bureaucracy, but Nikolic writes a monthly-ish blog there on matters strategic.

It’s fair to say the decorated veteran is a security hardliner: his participation in JCIS hearings into the current batch of national security reform bills has mostly consisted of badgering critics of the bills and feeding soft questions to security agency witnesses. But he hasn’t always been so gung-ho. In July, Nikolic was calling for calm over the threat posed to Australia by “Aussie jihadis”. Australia should respond in a “measured way”, he wrote, urging that:

“… we must guard against exaggerating and sensationalising this issue for three important reasons: first because the threat is in reality quite small; second because we don’t want to draw even more (usually) young hot heads to the cause; and finally, because we have relatively strong institutional structures to address the threat.”

Indeed, Nikolic claimed, a “much greater threat is the risk posed by Southeast Asian fighters who go to Syria, and then return to regional transnational organisations like Jemaah Islamiyah and the Abu Sayyaf Group”.

Well, that moderation didn’t last long. In his September blog post, Nikolic had changed his mind entirely about the nature of the threat from Australian fighters. In a furious attack on the Greens and independent MP Andrew Wilkie for daring to urge a parliamentary debate about the government’s return to war in Iraq, Nikolic warned:

Computed reactions and their energies (gas phase, no zero-point energy; products apart; from a machine-learned potential)

# CC(=O)N1CC1N

| product | reaction energy (kcal/mol) |
|---|---|
| C/C(O)=N/CC=N | -9 ± 1 |
| CC1=NCC(N)O1 | -21 ± 1 |
| C/C(O)=N/C=C/N | -7 ± 1 |
| C[C@]1(O)N[C@@H]2CN21 | 26 ± 1 |

---

# C/C(S)=C1/CSN(C)O1

| product | reaction energy (kcal/mol) |
|---|---|
| C/N=[S+]/C/C([O-])=C(/C)S | 5 ± 2 |
| CC(=S)C1=CSN(C)O1.[H][H] | 30 ± 1 |

---

# C=CNN[C@]1(O)N[C@@H](C)O1

| product | reaction energy (kcal/mol) |
|---|---|
| C=CNNC(=O)NC(C)O | -31 ± 1 |
| C=CNNC(=N)O.CC=O | 1 ± 1 |

---

# C=C1CN[C@H](O)[C@@H](C)[C@]1(C)F

| product | reaction energy (kcal/mol) |
|---|---|
| C=C(CN)[C@@](C)(F)[C@H](C)C=O | 13 ± 1 |
| C=C1CNC(O)C(C)=C1C.F | 12 ± 1 |
| C=CC(O)NC/C(C)=C(/C)F | 24 ± 1 |
| C[C@@H]1[C@@H]2NC[C@@](C)(O2)[C@@]1(C)F | -6 ± 1 |
| C=C(CNC=O)C(C)(F)CC | -5 ± 1 |

---

# CPC1=C(C)N(C)C1

| product | reaction energy (kcal/mol) |
|---|---|
| C=C(PC)/C(C)=N/C | -13 ± 1 |
| [CH2-]C1=C(PC)C[NH+]1C | 42 ± 1 |
| C=[N+](C)[C-](C)/C=P/C | 11 ± 1 |

---

# C[SiH2]C(C)(Cl)N=C(C)C

| product | reaction energy (kcal/mol) |
|---|---|
| CC(C)=NC(C)(C)[SiH2]Cl | -24 ± 1 |
| C=C(N=C(C)C)[SiH2]C.Cl | 15 ± 1 |
| C[SiH2]C(CCl)N=C(C)C | 0 ± 1 |
| C=C(C)NC(C)(Cl)[SiH2]C | 3 ± 1 |
| CC(C)=N[Si@H](C)[C@@H](C)Cl | -24 ± 1 |

---

# C[C@](CF)(CCl)[C@H](O)SBr

| product | reaction energy (kcal/mol) |
|---|---|
| CC(C=O)(CF)CCl.SBr | 16 ± 1 |
| Br.CC(CF)(CCl)SC=O | 5 ± 1 |
| Br.CC(CF)(CCl)C(O)=S | 3 ± 1 |
| C[C@](CF)(CCl)[C@@H](Br)SO | 14 ± 1 |
| C[C@@](Cl)(CF)C[C@H](O)SBr | -3 ± 1 |
| CC(CF)CCl.O=CSBr | 9 ± 1 |

---

# C=C(C)C(=C=O)/C=C/C

| product | reaction energy (kcal/mol) |
|---|---|
| C/C=C/C1=C(C)CC1=O | -5 ± 1 |
| C=C(C)C1=CC(C)C1=O | -2 ± 1 |

* * *

Calculated relative energies of isomers, eV (gas phase, electronic energies; best shapes found)

C=C1CO[C@@H](CBr)[C@@H]1N < C=C(CN)CC(Br)C=O < C=C(CN)CO/C=C/Br < C=C([CH-]/[O+]=C\CBr)CN
0.00, 0.08 ± 0.03, 0.92 ± 0.03, 2.28 ± 0.03

---

C[C@]1(Br)C[C@H](Br)C1=O < CC1=C[C@H](Br)[C@@]1(O)Br < C=C1C[C@H](Br)[C@@]1(O)Br < C=C(C)O/C(Br)=C/Br < C[C@@]12C[C@H](Br)[C@]1(Br)O2 < C[C@]12O[C@@]1(Br)[C@H]2CBr
0.00, 0.42 ± 0.02, 0.57 ± 0.02, 0.90 ± 0.02, 1.12 ± 0.02, 2.41 ± 0.02

---

CC1=C2CN=C2CCN1 < C=NC1=C=C(C)NCC1 < C[N-]C1=C=C(C)[NH+]=CC1
0.00, 1.08 ± 0.03, 2.18 ± 0.03

---

C[C@H](CC=O)[C@H](C)/N=C\Cl < C[C@H](CC=O)[C@H](C)/N=C/Cl < C/C(=N/CCl)C(C)CC=O < C=N[C@@H](C)[C@H](C)[C@@H](Cl)C=O < C[C@@H]1C=CON(CCl)[C@H]1C
0.00, 0.11 ± 0.03, 0.14 ± 0.03, 0.36 ± 0.03, 1.40 ± 0.03

---

C=C(O)CC(C=O)NC(C)=O < C=C(O)CO/C=C/NC(C)=O < C=C(O)COC/C=N/C(C)=O < C=C(O)[CH-]/[O+]=C\CNC(C)=O
0.00, 0.91 ± 0.03, 1.35 ± 0.03, 2.66 ± 0.04

---

C/C(=C\C=O)c1ccc(N)cc1 < Nc1ccc(C2C=COC2)cc1 < N=C1C=CC(C2C=COC2)=CC1 < Nc1ccc([C-]2C=C[OH+]C2)cc1
0.00, 0.27 ± 0.04, 1.41 ± 0.04, 3.37 ± 0.04

---

C=C(CN)COC1C=CC=C1 < C#CCC(C=O)CC(=C)CN < C#CC/C=C/OCC(=C)CN < C#C[C@@H]1C[C@H]1OCC(=C)CN
0.00, 0.39 ± 0.03, 1.15 ± 0.03, 1.47 ± 0.03

---

CC[Si@]1(C)NC[C@@H]1CN < C[Si@@H]1CNC[C@H](CN)C1 < CC[Si@@H]1CNCC[C@@H]1N < CC[Si@@H]1CNC[C@@H]1CN
0.00, 0.44 ± 0.03, 0.68 ± 0.03, 0.78 ± 0.03

---

C=N/N=C/Br < BrC1CN=N1 < BrC1C=[NH+][N-]1
0.00, 0.43 ± 0.02, 1.65 ± 0.02

---

OCCC1=COCCC1 < C=C(CCO)CCC=O < C=COCC1CCOC1 < C=COCC(=C)CCO
0.00, 0.31 ± 0.02, 0.71 ± 0.02, 0.95 ± 0.02

* * *

Calculated reactions (electronic energies, gas phase; ±0.6 kcal/mol)

# CN(C/C=C/N)C(N)O

| product | barrier (kcal/mol) | kind |
|---|---|---|

“The ISIL clarion call to aggrieved young hot-heads will be a serious security threat for Western democracies for the next decade. No nation will be immune … The threat is close and imminent, and is increasing exponentially. Its proximity includes the possibility of ‘blooded’ ISIL fighters returning to their countries of origin to, in effect, decentralise the mayhem.”

“Seems, John McCain-style, Nikolic never saw a Middle Eastern country he didn’t want to bomb or invade.”

In fact, the threat was now so great that Nikolic believed the mere act of having a parliamentary debate was dangerous. “The time for action is now,” he wrote: “it’s action now which will save lives — not more talk.” Indeed, actual debate might even give comfort to the terrorists — Wilkie and Greens leader Christine Milne’s “opaque and uninformed commentary” would “give comfort to Australia’s international protagonists,” he warned — albeit graciously allowing such comfort would be “unwitting.”

The overblown rhetoric didn’t stop at declaring the mere act of democratic debate to be a victory for terrorists. “ISIL is not just another terrorist movement,” he wrote. “Rather, it’s an ‘aggregated terrorist corporation’ looking to cement and grow a fundamentalist terrorist home or state. The world has not seen or faced down such a challenge in our lifetime.”

Oh, and this unprecedented threat “appears to have emerged from nowhere,” Nikolic suggested, reflecting either an extraordinary naivety for someone with his track record, or a convenient bout of amnesia about the role of the Western invasion and occupation of Iraq, in which Nikolic played such a prominent role, in creating first al-Qaeda In Iraq and then IS.

As The Guardian reported earlier this week, Nikolic’s most recent blog relates to Iran — a country he wants to portray as even more dangerous than the unprecedented threat of IS, thus making Iran unprecedentedly unprecedented. Inconveniently, given Iran is itself fighting IS, this makes for some contortions for Nikolic. “[D]epending on how current to mid-term events unfold in the Middle East, Tehran might see a pretext, or reason, to initiate military action against ISIL in its own right,” says Nikolic. Erm, not sure if you’ve been keeping up with events, Andrew, but Iran was doing much of the heavy lifting against ISIL before the West intervened — deploying 500 Quds soldiers and a fleet of drones in June and operating joint airstrikes against IS with Iraqi personnel in Iranian aircraft.

Still, for Nikolic, Iran is a worse threat than IS and needs urgent attention:

“The wider world was finally roused to the true menace of ISIL by its evil mix of malevolent atrocity exported by social media. But replace the ghastly spectre of ISIL’s severed heads and slain thousands, with an Iranian nuclear device used somewhere in the Middle East — and the mind is concentrated wonderfully, about the broader potential for a worse crisis.  It’s time the international community took Iran off the backburner.”

Seems, John McCain-style, Nikolic never saw a Middle Eastern country he didn’t want to bomb or invade. Thank goodness he’s on JCIS, where cool heads and strategic vision are required to assess national security challenges.